


Friday September 30th, 2011

Today was the school funfair. Pure chaos. The kids had a blast. I imported Nana and Opa to help manage the kids amongst the craziness. They got their faces painted, played some games, ate food and roared about with their classmates. Torren was having fun people watching. He loves to be amongst the commotion. Lots to look at I guess.

After school Rain heads for the pine trees at the edge of the school property. She goes up to the top and sits there. Other kids have been climbing up now too, some braver than most. One day Rain scaled the treet with her lunchbox in tow....and then sat at the top perched on a branch eating her snack. She's a fearless monkey.

Torren prefers walking over crawling now. He likes to take his walker with him though when we go for long walks like down the street. I think he even wanted to walk all the way to school on day. I called for the girls to get their backpacks to head to school and Torren walked right past the stoller. He loves wreslting now too. He climbs all over us, we can shove him over on the bed and he giggles his head off. He's a happy giggly boy when you play with him. He's still a non-sleeping machine though...naps are hard to come by and nigh times are still broken. He loves being chased around the house, or chasing you around the house...it switches back and forth, whiel he squeal with delight. The girls on picture day.

Rain busting teeth at the funfair.

Rain eating her snack after school at the top of a pine tree.

The family playing Uno at breakfast

Wednesday September 28th, 2011

Hapy Birthday to my baby boy Torren. I can't believe he turned a year old last weekend. It goes by so fast. We celebrated his birthday simply, with just visits from Grandma and Grandpa, Nana and Opa. We had cupcakes and a couple of presents, and Torren's favourite...foil balloons. His sisters helped him blow out his candles. Torren enjoyed eating his chocolate cupcakes...he gave me a look like "how come we don't ALWAYS eat these things mom?".

Torren is doing better with his walking. He loves using his walker to tear around the house at high speed, chasing or being chased. He even goes up and down the sidewalk visiting our neighbours. He loves to chatter...baa baa baa daa daa daa mumm mumm mumm. He can walk about 15 feet on his own but only does this when he has had a bath and is naked. The rest of the time he does shorter distances and loves to crash into people he is walking towards.

We rebuilt the pond this past week as well. Actually, Opa rebuily our pond for us. It had a leak so we ripped out the old liner and put in a new one. The kids had a blast running around on the giant black piece of rubber and then filling the pond up with water. Torren liked watching the goldfish we caught to relocate to Opa's pond for the winter. Once the pond was done the girls stripped down to their undies and went for a wade. Torren desperately wanted to join them.

Rain has decided on her costume this year...supergirl. We found a costume for her to wear which she has been putting on several times a week. She is really loving superheros right now and we take out lost of easy readers from the library about supermna, batman and spiderman. She was cracking up with one book when Spidey says to a villain (who is breaking into the city zoo to steal animals).."Who are you? And may I give you a ride to the police station?" She reads this out loid and then cracks up laughing. She digs Spidey's banter. Piper has decided to go as Scarlett Witch (a super cool character from the Avengers, who is much less known to the average preson but super awesome to any comic fan). It's going to be fun trying to put that costume together.

Rain has noticed that things are not just "made in China" but that they are also "made in the USA".

UNO is still a big hit. Daddy and Piper play often and Rain sits and keeps score on the games won by each.

We've been rotating a cold through the house. Mommy is the last one to get it. Piper, Rain and Torren have all taken turns with sore throats and stuffy noses. Daddy avoided it...so far anyways.

The girls dressed up for school.

The kids pose on the pond liner

The kids act natural on the pond liner

The birthday boy

Cupcakes are yummy!

Listening to birthday wishes from Auntie Mags


Supergirl and Superman have a chat

Wading and splashing in the pond

Torren keep an eye out for planes.

Saturday September 12th, 2011

Torren is walking. He started today. After dinner we were all out on the deck and he stood up and then crouched down. Up then down. Up down, up down...then he walked over to me. That was it. He just stood up, got his balance and started walking. Unbelievable.

The girls have started asking to play card and board games again. They biggest hit is Uno. Piper has been playing with me, Daddy or Nana. Rain doesn't like losing so she sometimes gets in a huff when she doesn't win, and often she just opts not to play at all but cheers Piper on while Pip plays. Tonight however, I convinced Rain to play with me and Piper. She won the first game. On the second game she got down to one card and Piper was about to play a wild card and change the colour when Rain burst out whining with, "Aw no, now I'm not going to win. I only have a green." So Piper of course changes the colour to yellow. Rain then lays down her last card...a yellow and laughs. "I tricked you!!!" What a sneak! Both Piper and I fell for it. I'll never trust that kid again in cards. Her whining act was so typical of her and so believable...and this is Rain, who usually never lies, or if she does, she does so badly. Not this time.

We had the street kids over today. Sasha comes to our house after school on Mondays and after school Brooklyn asked to come play (and along with her comes her brother Ben), we bumped into Ryley also coming home and then Rebecca and Mitchell came over...so 8 kids and a baby later, we had quite the party going.

Rain is on a growth spurt I think. She is out eating Piper right now. She is always hungry, and the kid who usually takes an hour to eat her dinner is done in 5 minutes and asking for seconds? Who are you and what have you done with Rain? Last night she passed out while I was making dinner and slept from 5pm until 7am the next morning.

The girls are both interested in a kids geography book right now. They love looking at different countries and seeing the flag and all the things that are known about that country, their animals, their buldings, capitals, landmarks, and so on.

The girls havs been into their lego. Rain built a stack of heads (a totem pole perhaps?)

Our watermelon is growing! (It's about the size of a plum)

Rain made an "R" with naked mole rats

The army of naked mole rats attack the monsters.

Torren wants to play drums in rock band

My beautiful girls

Saturday September 3rd, 2011

Torren took his first steps today. Grandma and Grandpa were visiting and he started to take a couple of steps with Grandma. He really got going when he was walking too and from me to Grandma. Later, after bath, he started getting a couple a steps from the upstairs railing to me. He's wobbly and falls the last bit towards you, but he is definately showing an interest in trying to make it on his own. Torren is super happy with himself when he does walk too. The downside if when he tried to make a wobble walk when you are looking or prepared to catch him. I forsee some bumps in his near future. He has a wonderful smile and is so pleased with his accomplishments.

We've been down to the beach the last few days. The playground was revamped this past spring and is really nice now. The kids have a blast though on the beach throwing rocks in and then wading out to get them again. Torren just like to try and eat the rocks...or throw them.

We have a visiting squirrel in the backyard doing his preperation for winter. He comes to beg for peanuts (which I have on hand to feed the blue jays). He will come almost right up the back door, look in and sit up on his haunches...waiting. He even followed me around to the front of the house one day and sat looking in at me through the front window. Torren finds him facsinating. Hades does not. He goes out to chase the squirrel off. The squirrel though does not stop coming despite Hades being out on the deck with him. He'll cirlce around and come in from the other side...or get Hades to chase him away off the deck and then pop back moment later to snag another nut. Clever little opportunist. It's almost like he's messing with the cat on purpose...taunting him.

Just so you all won't think I'm crazy when I say Torren eats alot. For breakfast the other day I wrote down what he ate. (This is typical breakfast). 1.5 pancakes, 1 small bowl of cereal with milk, 1 banana, 1 orange and a handful of blueberries. He eats about 4-6 meals with snacks inbetween. YUM!

The girls just had six days off over the long weekend. We went to the beach twice to play and throw rocks in the water. They had a sleepover at Nana and Opa's followed by a day at the Science Centre (where they saw the reptile exhibit), and we visited the R.O.M. for the first time to see the Dinosaurs and the Mummy. We also ripped the main floor bathroom apart to put in a new floor, vanity and toilet.

When Piper got back from the Science Centre he first words were "Mom, we saw a Red Spitting Cobra, but it was behind glass so it couldn't spit poison in our eyes". (That is good news. No one wants cobra spit in the eyes) The girls also learned about Morse Code and how to spell their name in code. At the musuem Rain got to try on some chain mail and they were both wide-eyed when we saw the mummy. "Is it a real mummy, Mommy?". "Yes sweetheart it is." "A dead one or an alive one." "A dead one. All Mummies are dead." "It won't come to life and chase us?" "No sweetie, it won't." Rain got to try on some chain mail and armour and Piper helped excavate some dinosaur bones. We saw stuffed animals, walked through a bat cave, looked at all kinds of jewlery and pots from ancient greece and rome, some suits of armour, huge five story totem pole, dinosaur bones and more. Probably the most exciting part of the day for the girls was when Nana bought them something from the snack machine at lunch. Prehistoric dinosaur bones are exciting but hey they're aren't hickory sticks.

The girls got to go to the Uxbridge Fall Fair this past weekend with Nana and Opa. They got to go on rides, play games and win prizes, eat, see farm animals, get their face painted and watch a man get dunked in a dunk tank (Rain thought that was funny). This morning they got into a fight over a business card they got from the woman who had painted their faces...fighting over a business card. Really? In a house full of toys, games, crafts...a business card is the coveted prize of the day. Grrrr.

Rain came to me today and told me that a lot of stuff is made in China. Then she started to list all the things in the house that has the "made in china" stamp on it. There were quite a few items that she had cataloged already.

Torren vesus the seagull

The cutest boy in the world (I know I'm biased)

The girls and a Mummy.

One night we found them both in Piper's bed sleeping together.

== To do ==
Give each line further on that contains "OCS".

== Input ==
/*
Calculated reactions, lowest barriers found (gas phase, no zero-point energy; products apart; closed-shell steps only; from a machine-learned potential)

# C=CC[C@@H](C)[C@@H](C)S
→ C[C@@H]1C[C@H](C)S[C@@H]1C: activation energy 266 ± 2 kJ/mol   ΔE -86 ± 2 kJ/mol
→ C[C@@H]1CCCS[C@@H]1C: activation energy 311 ± 2 kJ/mol   ΔE -85 ± 2 kJ/mol
→ C=CCCC.CC=S: activation energy 324 ± 2 kJ/mol   ΔE +98 ± 2 kJ/mol
→ C[C@H]1C[C@@H](C)[C@H](S)C1: activation energy 376 ± 3 kJ/mol   ΔE -56 ± 2 kJ/mol
→ C.C=CCC(C)C=S: activation energy 379 ± 9 kJ/mol   ΔE +83 ± 2 kJ/mol
→ C=CCC(C)CCS: activation energy 379 ± 2 kJ/mol   ΔE +8 ± 2 kJ/mol
→ C[C@@H]1CCC[C@]1(C)S: activation energy 408 ± 3 kJ/mol   ΔE -65 ± 2 kJ/mol
# CC=C=C(/C=C\C)CO
→ C=C/C=C(\C=C/C)CO: activation energy 120 ± 2 kJ/mol   ΔE -52 ± 2 kJ/mol
→ C/C=C\C#CCC.C=O: activation energy 175 ± 2 kJ/mol   ΔE +69 ± 2 kJ/mol
→ CC#C/C(=C\CC)CO: activation energy 204 ± 2 kJ/mol   ΔE -15 ± 2 kJ/mol
→ CC=C=C1COC(C)C1: activation energy 311 ± 2 kJ/mol   ΔE -43 ± 2 kJ/mol
# CC(=C=C=C=S)CO
→ C=O.CC#CC=C=S: activation energy 189 ± 2 kJ/mol   ΔE +77 ± 2 kJ/mol
→ C=O.CC=C=C=C=S: activation energy 276 ± 9 kJ/mol   ΔE +87 ± 2 kJ/mol
→ C/C=C(/C=O)C=C=S: activation energy 283 ± 2 kJ/mol   ΔE -120 ± 2 kJ/mol
→ CC1=C(C=C=S)OC1: activation energy 285 ± 2 kJ/mol   ΔE -9 ± 2 kJ/mol
→ OCC1=C(C#CS)C1: activation energy 346 ± 2 kJ/mol   ΔE +127 ± 2 kJ/mol


Calculated relative energies of isomers, kJ/mol (gas phase, electronic energies; best shapes found)

isomer,energy
CCC(C)C/C=C(\C)Br,0
C[C@H]1[C@@H]([C@@H](C)Br)C[C@@H]1C,1 ± 3
C=C[C@H](CCC)[C@@H](C)Br,2 ± 3

isomer,energy
CC1=C(O)C(=O)CO1,0
Cc1occ(O)c1O,42 ± 1
CC1OCC(=O)C1=O,46 ± 1
CC(=O)/C(O)=C1\CO1,169 ± 1

isomer,energy
C=CC(C)C(=N)N,0
C/C=C/C=C(N)N,13 ± 2
C/C=C\C=C(N)N,15 ± 2
CC1C=CC1(N)N,89 ± 2
C[C@H]1C[C@H]2N[C@@]12N,126 ± 2
CC1=C[CH-]C1(N)[NH3+],357 ± 2

isomer,energy
C[C@H]1[C@H](F)S[C@H](O)N1C,0
C=N[C@@H](C)[C@H](F)SCO,70 ± 3
C[C@H]1[C@H](F)SCON1C,163 ± 3
C/C(=C\F)N(C)OCS,249 ± 3

isomer,energy
CO[C@H](C)[C@H](O)C(=O)O,0
COC(C)C(=O)C(O)O,65 ± 2
CO/C(C)=C(\O)C(O)O,96 ± 2
CO[C@H](C)[C@]1(O)O[C@H]1O,123 ± 2

isomer,energy
C=C[SiH](N)NC,0
CN1NCC[SiH2]1,184 ± 2
C=C[SiH2]N(C)N,230 ± 2
CC1NN(C)[SiH2]1,261 ± 2


Loss of hydrogen, calculated (gas phase, electronic energies; products apart; closed-shell steps only; from a machine-learned potential, ±0.4 kcal/mol)

(reaction energy; kcal/mol)
NC1=C(S)C1>>NC1=CC1=S.[H][H]  +14.9
NC1=C(S)C1>>N=C1CC1=S.[H][H]  +33.0
CC(C)=C1NN1>>C=C(C)C1=NN1.[H][H]  +32.4
CCNC(S)NCC>>CCNC(=S)NCC.[H][H]  +5.5
CCNPN>>CC/N=P\N.[H][H]  +25.8
C[BH2-]OC(=[OH+])C[SiH3]>>CBOC(=O)C[SiH3].[H][H]  -5.5
CB(N)CCO>>CB(N)CC=O.[H][H]  +21.4
CC(C)[SiH](C)C(C)C>>CC(C)[Si@@]1(C)C[C@@H]1C.[H][H]  +44.1
C=C[SiH2]N(C)N>>C=C[SiH]1CN1N.[H][H]  +49.6
[C-]#[N+]C(=O)C=N>>[C-]#[N+]C(=O)C#N.[H][H]  +28.5
*/

== Result ==
C/C(=C\F)N(C)OCS,249 ± 3